Don’t let yourself feel so overwhelmed that your performance and your well-being suffer. If you find yourself working hard but unable to cope with a heavy workload, maybe you should stop and evaluate how you spend your time.
Your every day doesn’t have to be like a Monday morning. Learn what might be standing in your way to having a more organized workday.
- Procrastination
- Perfectionism
- Inability to say “no”
- Not delegating
- Not using a day planner
Procrastination assumes deliberate or unaware putting things off to a later time. If you constantly avoid problematic tasks, delay performing your duties or look for distractions, you might be a chronic procrastinator. Procrastination, however, should not be confused with laziness — what triggers procrastination goes far beyond a simple “I don’t feel like doing it today”. Even though procrastination is easy to spot, reasons that cause it are not that clear to diagnose.
- lack of self-confidence — fear of failing, making a mistake or receiving a negative feedback,
- lack of the ability to prioritize your tasks — problem in putting your to-do list in order,
- a habit of starting projects, but not finishing them — a trouble in completing tasks,
- avoiding responsibility for a complex task — when a task appears difficult, it’s better to avoid it,
- lack of motivation — falling into monotony or not getting any joy or satisfaction from work,
- inability to work independently — always counting on someone’s help.
Procrastinators end up with a huge pile of urgent matters and the necessity to deal with everything all at once, which increases the level of anxiety and stress. The good news is that procrastination is not something we’re born with. It’s possible to beat if one devotes a little time and energy to practice self-control. In fact, psychology experts like Sabrina A. Stokes have found that you can train yourself to procrastinate less.
One of the fears that lead to procrastination is the fear of imperfection, which relates to yet another dangerous tendency — perfectionism. Perfectionists are usually preoccupied with what others think, so they are spending more time on improving their work until it seems perfect. Meantime, they’re wasting time on unnecessary changes, sometimes even gradually killing their initial idea. Such amount of time spent on polishing one’s work is an obstacle for spontaneity and creativity, which gives birth to innovation. Perfectionism may also come from the incorrect assumption that the more time one devotes to certain work, the better it will become.
It’s said that perfectionism helps ambitious people achieve their goals. Striving for excellence and having high standards is obviously a noble thing. But it’s crucial to see the difference between hard-working people with a good work ethic, and flooded with work perfectionists. Perfectionists, blinded with their strive for perfection, set their standards so high that they either cannot be met, or they consume an unbelievable amount of time and effort that might be devoted to something more beneficial.
Inability to say “no”

The ability to say a firm ‘no’ is important. If you start accepting more tasks than you can handle, you will soon find yourself swamped with work and frustrated. Those who cannot refuse a sudden assignment or an extra shift may face difficulties holding up to their own goals and activities. The feeling of busyness may lead to stressful situations and anxiety — you’re constantly on the go or working long hours, your calendar is bursting at the seams but you still cannot deliver the promised results or cannot accomplish own weekly goals. Immediate undertaking of every unexpected task may finally damage your workflow.
Don’t be afraid of a bad work reputation or that your mates will see you as “not a team player” or a “no-person”. On the long run, you’ll improve your own effectiveness and they will appreciate you as a valuable part of the team.
Not delegating

It’s yet another harmful habit that gets you drowning in work.
Delegating tasks will help you get more things done. Effective delegating will relieve some of your workload and give you more to concentrate on other important aspects, like thinking about goals, and looking for more challenges. It’s also beneficial for your team — if your coworkers have the required skills to do the job, you should show them your trust. To successfully delegate your work, make sure you:
- evaluate which co-worker should receive a task — evaluate strengths and weaknesses as well as their career directions. Make sure a delegated task won’t be too overwhelming for someone (some may prefer planning, others are fine doing calls or writing texts) — choosing the right person is the guarantee of success.
- include instructions — keeping instructions or how-to guides is beneficial for the entire company. It facilitates knowledge exchange and saves time.
- don’t be afraid to share your knowledge and teach new skills — keeping knowledge to yourself is a symptom of bad leadership. By helping others grow, you make sure the entire team gets closer to the goal.
Once you delegate a task, you can occasionally check how your co-worker is doing, but make sure you won’t be over-controlling or distrustful. It’s not easy to “let go” some of your routine responsibilities and pass them to your colleagues, but that’s just something one must learn and not feel bad about.
Not using a day planner

Planning your day helps to set proper priorities, gives you clear vision, a sense of control and motivation. It depends on you whether you prefer to plan your day a night before or early in the morning.
Why do so many people praise the idea of day planning? First, it gives a peace of mind and reduces stress level, especially when you’re going through a busy period or have lots of things piled up. Secondly, it gets you closer to your desired goals by motivating and helping you evaluate progress.
Get yourself a planner — it might be a task management app, a paper notebook, an organizer, or a simple calendar — whatever works. Make sure you can carry it with you wherever you go.
Work smarter, not harder
“Work smart, not hard” — it’s the most popular slogan repeated in every work environment. The fact is that the idea of “staying busy” and working long hours is no longer considered a key to success. Effective employees who are aware of their strengths and who trust in their skills are now in the spotlight. To become one of them, first you need to eliminate the habits that stop you from doing your best. If you succeed, you’ll make room for greater things that will benefit you and your environment.

Task.
Give each line further on that contains "NCCC".

Data.
____________
Loss of acetic acid, calculated barrier (gas phase, electronic energies; closed-shell steps only)

barrier in kcal/mol
C=C(O)ON(C)CCC | C=NCCC.CC(=O)O | 27.8 ± 0.7
C=C(O)ON(C)CCC | CC(=O)O.CC/C=N/C | 24.6 ± 0.7
C=C(/N=C/Br)C(C)(O)O | CC#[N+][CH-]Br.CC(=O)O | 55.7 ± 0.6
C=C(O)OC(C)[SiH3] | CC(=O)O.CC=[SiH2] | 43.8 ± 0.5
C=C(O)OC(C)[SiH3] | C=C[SiH3].CC(=O)O | 32.9 ± 0.5
CC(=O)OC1C=C1 | C1=CC=1.CC(=O)O | 44.2 ± 0.3
____________

Answer.
C=C(O)ON(C)CCC | C=NCCC.CC(=O)O | 27.8 ± 0.7